Longing for Louisville…or Heaven?

We have been in Dallas a whole two weeks now and have thoroughly been enjoying our time here…and yet it just does not feel quite like “home.” Louisville is home. Immanuel Baptist church is home. Southern Seminary is home. A Woman’s Choice Resource Center is home. Home is where our friends and loved ones are…right?

We listened to a sermon a couple months ago where John Piper said that the Lord brings things into our lives to remind us that this world is not supposed to be our home. He brings in minor, and sometimes major, discomforts to teach us that we do not belong here. Saying goodbye to friends is not the way it’s supposed to be. Malaria, asthma, and migraines are not supposed to plague our bodies. Having Jesus come into our families and divide father against son and daughter against mother is also not the way it is supposed to be.

Next comes a table of results. The page continues afterwards.
Lowest calculated barriers found (gas phase, electronic energies; relative to the pair in contact; products in contact; closed-shell steps only; machine-learned potential)

reaction, barrier, reaction energy (kcal/mol)
CC(=C=O)C(C)C.[Br-]>>CBr.CC(C)C#C[O-]  55.1 ± 0.6  49.4 ± 0.7
CC(=C=O)C(C)C.[Br-]>>C/C([O-])=C(\Br)C(C)C  56.4 ± 0.6  22.8 ± 0.7
CC(=C=O)C(C)C.[Br-]>>CC1=C(O)CC1C.[Br-]  57.9 ± 0.7  0.5 ± 0.6
CC(=C=O)C(C)C.[Br-]>>CC#C[O-].CC(C)Br  59.4 ± 0.6  45.0 ± 0.7
C=C[O-].CC=C=O>>C=CO.CC#C[O-]  5.3 ± 0.3  2.2 ± 0.3
C=C[O-].CC=C=O>>C=COC(C)[C-]=O  35.5 ± 0.4  26.4 ± 0.3
COC(C)=C=O.[Cl-]>>CC([O-])=C=O.CCl  32.9 ± 0.5  24.2 ± 0.5
O=C=CCc1ccccc1.[NH4+]>>N.[O+]#CCCc1ccccc1  11.3 ± 0.8  7.2 ± 0.8
O=C=CCc1ccccc1.[NH4+]>>N.[OH+]=C/C=C\c1ccccc1  81.7 ± 0.8  9.4 ± 0.8
CN(C)CC=C=O.[C-]#N>>C#N.CN(C)CC#C[O-]  8.7 ± 0.6  5.8 ± 0.6
CC(=C=O)C1CO1.[N-]=[N+]=[N-]>>CC(=C=O)C([O-])CN=[N+]=[N-]  16.7 ± 0.7  -2.4 ± 0.7
CC(=C=O)C1CO1.[N-]=[N+]=[N-]>>CC(=C=O)C(C[O-])N=[N+]=[N-]  18.7 ± 0.8  5.6 ± 0.7
C=[NH2+].CC(=C=O)CF>>CC1(CF)C[NH2+]C1=O  1.7 ± 0.6  -15.5 ± 0.6
C=[NH2+].CC(=C=O)CF>>C=N.CC(C#[O+])CF  11.0 ± 0.6  9.8 ± 0.6
C=[NH2+].CC(=C=O)CF>>C=C(CF)C(=O)[NH2+]C  20.1 ± 0.6  -18.6 ± 0.6
CC#[O+].CC(=C=O)c1ccncc1>>CC(=O)C1C=NC=C/C1=C(\C)C#[O+]  1.1 ± 0.9  -8.5 ± 0.9

-----

Computed reactions, easiest found (gas phase, electronic energies; products apart; machine-learned potential)

C=CCC(C)=C=O
* C[C@@]12C[C@@H]1CC2=O, ΔE = 0.0 ± 0.3 kcal/mol, barrier 27.2 ± 0.3 kcal/mol
* C=CCOC#CC, ΔE = +38.2 ± 0.3 kcal/mol, barrier 56.7 ± 0.3 kcal/mol  ([3,3] sigmatropic shift)
* C=C1CCCC1=O, ΔE = -24.4 ± 0.3 kcal/mol, barrier 67.5 ± 2.0 kcal/mol
* C#C.C=C(C)C=O, ΔE = +33.5 ± 0.3 kcal/mol, barrier 77.6 ± 0.3 kcal/mol  (loss of acetylene)
-- end --

And yet, these sorrows force us to think about Heaven and what our future lives will be like. Well, since my life is filled with disappointments, I might as well dream about my promising future. Even though there are teary-eyed goodbyes here, we will live together forever in perfect relationship with God and one-another in Heaven. Even though our bodies are groaning for redemption here, they will be redeemed! Headaches will be a thing of the past, a passing thought, a “remember when” conversation where you have to think for a minute before you remember. And even when a loved one distances themselves from us because of our allegiance to Jesus, Heaven will be filled with countless loved ones who want nothing more than for us to grow in our love for Jesus.

These sorrows cause our hearts to ache for what our hearts should be aching for: Heaven. Not an easier life, not health, not all of our problems to be fixed; not everyone we have ever loved living on the same block. No, perfection cannot be achieved in this world. There will always be disappointments. There will always be let-downs. There will always be sickness. When our hearts ache, it is a reminder that we were not made for this world–we were made for a new perfected world where God and man will dwell together, where there is no more pain, no more tears, but only joy.

The article is interrupted here by simulation data:
=====
Calculated reactions and barriers (gas phase, no zero-point energy; products apart; machine-learned potential)

CC[C@]1(C)C[CH2:1][C@:2]1(F)[Br:3]>>CCC1(C)C[CH:1]=[C:2]1F.[BrH:3]
broken C1-H4, C2-Br3; formed Br3-H4
activation energy 218 ± 3 kJ/mol, energy change 107 ± 3 kJ/mol

CC[C@@:1]1([CH3:2])[C@@](F)(Br)C[CH2:3]1>>CC[C:1](C(F)(Br)C[CH3:3])=[CH2:2]
broken C1-C3, C2-H4; formed C3-H4
activation energy 276 ± 9 kJ/mol, energy change -5 ± 3 kJ/mol

C[CH2:1][C@:2]1(C)CC[C@:3]1(F)Br>>C/[CH:1]=[C:2](/C)CC[CH:3](F)Br
broken C1-H4, C2-C3; formed C3-H4
activation energy 375 ± 3 kJ/mol, energy change -4 ± 3 kJ/mol

---

C[PH:1]N(N)CC1=[C:2](C)[S:3]1>>C[P:1]1N(N)CC(=[S:3])[CH:2]1C
broken P1-H4, C2-S3; formed P1-C2, C2-H4
activation energy 110 ± 3 kJ/mol, energy change -202 ± 3 kJ/mol

CC1=C(CN([PH:1]C)[NH2:2])S1>>CC1=C(CN([P-:1]C)[NH3+:2])S1
broken P1-H3; formed N2-H3
activation energy 211 ± 3 kJ/mol, energy change 187 ± 3 kJ/mol

CPN([NH2:1])[CH2:2][C:3]1=C(C)[S:4]1>>CPN([NH3+:1])[CH:2]=[C:3]=C(C)[S-:4]
broken C2-H5, C3-S4; formed N1-H5
activation energy 211 ± 3 kJ/mol, energy change 52 ± 3 kJ/mol

CC1=C(C[N:2]([PH:1]C)[NH2:3])S1>>CC1=C(C/[N:2]=[P:1]/C)S1.[NH3:3]
broken P1-H4, N2-N3; formed N3-H4
activation energy 227 ± 3 kJ/mol, energy change -26 ± 3 kJ/mol

-----

Calculated reactions (gas phase, electronic energies; relative to separate molecules; closed-shell steps only)

reaction, barrier (kcal/mol)
O=C=C(CO)CCF -> C=C(CCF)C(=O)O | 45.2 ± 0.6
O=C=C(CO)CCF -> C=O.OC#CCCF | 52.2 ± 0.6
O=C=C(CO)CCF -> C=O.O=C=CCCF | 61.0 ± 0.6
O=C=C(CO)CCF -> C=CC(=C=O)CO.F | 62.2 ± 0.6
O=C=C(CO)CCF -> O=C[C@]1(CO)C[C@H]1F | 64.4 ± 2.1
O=C=C(CO)CCF -> O=C1OCC1CCF | 64.4 ± 0.6
O=C=C(CO)CCF -> OC1=C(CCF)CO1 | 71.5 ± 0.6
C1NC2=C(C2)O1.NC#CN=C=O -> N=C=C(N=C=O)[C@]12C[C@H]1OCN2 | -0.2 ± 0.9
C1NC2=C(C2)O1.NC#CN=C=O -> NC1=C=NC(=O)[C@]23C[C@]12OCN3 | 0.6 ± 0.9
O=C(O)C(=O)c1ccccc1 -> O=C(O)c1ccccc1.[C-]#[O+] | 63.2 ± 0.4
O=C(O)C(=O)c1ccccc1 -> O=C1OC2CC=CC=C2C1=O | 89.0 ± 0.5
C1=CCC=C1.C=C(C)C(C)=C=O -> CC1=C(C)C(=O)[C@H]2CC=C[C@H]2C1 | 21.5 ± 0.5
C1=CCC=C1.C=C(C)C(C)=C=O -> CC(=C=O)[C@]1(C)C[C@@H]2C=C[C@H]1C2 | 24.0 ± 0.5
C1=CCC=C1.C=C(C)C(C)=C=O -> CC1=C(C)C(=O)[C@H]2C=CC[C@H]2C1 | 24.3 ± 0.5
C1=CCC=C1.C=C(C)C(C)=C=O -> CC(=C=O)C(C)(C)C1C=CC=C1 | 31.4 ± 0.5
C1=CCC=C1.C=C(C)C(C)=C=O -> C=C(C)C(C)C(=O)C1C=CC=C1 | 34.1 ± 0.5
C1=CCC=C1.C=C(C)C(C)=C=O -> C=C(C)/C(C)=C(\O)C1C=CC=C1 | 36.3 ± 0.5
O=C=CCC1CO1 -> O=C1O[C@@H]2C[C@H]1C2 | 50.4 ± 2.0
O=C=CCC1CO1 -> O=C=CCCC=O | 60.9 ± 2.0
O=C=CCC1CO1 -> O=C=C/C=C/CO | 61.8 ± 0.3
O=C=CCC1CO1 -> CC(=O)CC=C=O | 62.4 ± 2.0
O=C=CCC1CO1 -> O=C=C/C=C\CO | 62.9 ± 0.3
O=C=CCC1CO1 -> O=C[C@H]1C[C@@]12CO2 | 68.1 ± 0.3
O=C=CCC1CO1 -> C=CC=C=O.C=O | 70.1 ± 0.3
O=C=CCC1CO1 -> C#CO.C=C1CO1 | 88.2 ± 0.3
O=C=CCC1CO1 -> OC#CCC1CO1 | 91.3 ± 0.3
CO.O=C=CCOC(F)(F)F -> CO/C(O)=C/COC(F)(F)F | 27.2 ± 0.8
CO.O=C=CCOC(F)(F)F -> COC(=O)CCOC(F)(F)F | 33.1 ± 0.8
CO.O=C=CCOC(F)(F)F -> O=CC(CO)COC(F)(F)F | 56.8 ± 0.8
CO.O=C=CCOC(F)(F)F -> CC(COC(F)(F)F)C(=O)O | 65.8 ± 0.8
C=[N+]=[N-].CC(C)CC=C=O -> CC(C)C/C=C1\CN=NO1 | 10.2 ± 0.7
C=[N+]=[N-].CC(C)CC=C=O -> CC(C)C/C=C(/[O-])C[N+]#N | 13.3 ± 0.7
C=[N+]=[N-].CC(C)CC=C=O -> CC(C)C/C=C1\N=NCO1 | 20.9 ± 0.8
C=[N+]=[N-].CC(C)CC=C=O -> CC(C)CC1CN=NC1=O | 27.6 ± 0.7
C=[N+]=[N-].CC(C)CC=C=O -> C=N/N=C\CC(C)C.[C-]#[O+] | 31.8 ± 0.7
C=[N+]=[N-].CC(C)CC=C=O -> C#[N+]/N=C(/[O-])CCC(C)C | 42.4 ± 0.7
C1=CCC=C1.O=C=CCC1CO1 -> O=C1[C@H]2C=C[C@H](C2)[C@H]1C[C@@H]1CO1 | 26.9 ± 0.5
=====

So, although it is painful to leave a town filled with so many rich and wonderful memories, the jolt of having to let go forces us to live for a better town. Praise the Lord for stripping away so many precious things so that we will long for things more precious.

For people who speak thus make it clear that they are seeking a homeland. If they had been thinking of that land from which they had gone out, they would have had opportunity to return. But as it is, they desire a better country, that is, a heavenly one. Therefore God is not ashamed to be called their God, for he has prepared for them a city.Hebrews 11:14-16


Author: Stacey Hare

Stacey is a servant of Jesus Christ as well as a wife, mom, linguist, and Bible translator among the Kwakum people of Cameroon.